<<<
Easiest reactions found, calculated (electronic energies, gas phase; reactants and products apart; closed-shell steps only)

**N=C1COC(N)/C1=N\CN**

| product | barrier (eV) | reaction energy (eV) | kind |
|---|---|---|---|
| N=C/C(=N\CN)C(=N)CO | 2.75 ± 0.03 | 0.38 ± 0.03 |  |
| N/C=N/C1=C(N)COC1N | 3.02 ± 0.03 | -0.66 ± 0.03 | [1,5] hydrogen shift |
| NC/N=C1/C(N)=COC1N | 4.22 ± 0.03 | -0.21 ± 0.03 | [1,3] hydrogen shift |

---

**O=C1C=C=CCC1=O**

| product | barrier (eV) | reaction energy (eV) | kind |
|---|---|---|---|
| C#CC1CC(=O)C1=O | 2.23 ± 0.09 | -0.10 ± 0.01 | [1,3] shift of a group |
| O=C1C=CC2=CC12O | 2.58 ± 0.02 | 1.00 ± 0.02 |  |
| O=C1C=C=CC=C1O | 2.98 ± 0.01 | -0.04 ± 0.02 | [1,3] hydrogen shift |
| O=C1CC=C=C=C1O | 3.19 ± 0.02 | 0.72 ± 0.01 | [1,3] hydrogen shift |
| O=C1CC#CC=C1O | 4.13 ± 0.01 | 0.41 ± 0.02 | [1,5] hydrogen shift |
| O=CC1C=C=CC1=O | 4.94 ± 0.09 | 0.87 ± 0.01 |  |

---

**C=C1B[C@@H](C#N)[C@@]1(N)NS**

| product | barrier (eV) | reaction energy (eV) | kind |
|---|---|---|---|
| C=C(/[BH-]=C/C#N)/C(N)=[NH+]/S | 0.56 ± 0.03 | -0.42 ± 0.03 | ring opening |
| C=C1BC(C#N)/C1=N\S.N | 2.55 ± 0.03 | 0.48 ± 0.03 | loss of ammonia |

---

**C/C(=C\O)NN.S=C=C1CO1**

| product | barrier (eV) | reaction energy (eV) | kind |
|---|---|---|---|
| C=C(NN)C(O)S/C=C1/CO1 | 0.64 ± 0.03 | -1.61 ± 0.03 | addition |
| C[C@@]1(NN)C(=S)C(=O)C[C@H]1O | 0.73 ± 0.09 | -3.86 ± 0.03 |  |

---

**C[C@@H]1C[C@@](F)(CF)[C@@H]1Cl**

| product | barrier (eV) | reaction energy (eV) | kind |
|---|---|---|---|
| C[C@@H]1C=C(CF)[C@@H]1Cl.F | 2.87 ± 0.03 | 0.78 ± 0.03 | loss of hydrogen fluoride |
| C[C@@H]1C/C(=C/F)[C@@H]1Cl.F | 3.11 ± 0.03 | 0.76 ± 0.03 | loss of hydrogen fluoride |
| C[C@@H]1CC(F)(F)C[C@@H]1Cl | 3.50 ± 0.03 | -1.11 ± 0.03 |  |
| C[C@@H]1CCC(F)(F)[C@@H]1Cl | 3.63 ± 0.03 | -1.08 ± 0.03 |  |
| CC1=CC(F)(CF)C1.Cl | 3.85 ± 0.09 | 0.85 ± 0.03 | loss of hydrogen chloride |

---

**C[SiH2][C@@H]1C=C[C@@H](C)N1**

| product | barrier (eV) | reaction energy (eV) | kind |
|---|---|---|---|
| C[SiH2]N1C=CCC1C | 3.23 ± 0.03 | -0.83 ± 0.02 |  |
>>>

Which lines before this have "and" in them? List them unchanged.

Easiest reactions found, calculated (electronic energies, gas phase; reactants and products apart; closed-shell steps only)

Namibia ratified the United Nations Framework Convention on Climate Change (UNFCCC) in 1995. As a Non-annex 1 party to the Convention, Namibia is not obliged to reduce its Greenhouse Gas (GHG) emissions. However the country’s dependence on energy from South Africa and its favorable conditions for renewable energy, makes the transition to a low carbon economy an important long-term strategy.

Climate change has become a prominent item on the international agenda and is a growing crisis with economic, health and safety, food security and other dimensions. Increased temperature, rainfall variability and an increased frequency of flood and drought events, as predicted under climate change scenarios, will have very severe implications for the Namibian environment, population and economy.

The high reliance of the Namibian population on the natural environment for their livelihood and the existing fragility of our environment makes Namibia one of the most vulnerable countries to climatic change impacts. In recent years, we have encountered severe flood events, our worst drought in over 30 years in 2013, while the current concerns over water shortages are a taster for what we can expect as climate change starts to bite. We need to be prepared and able to adapt so that we can enhance our resilience to these events.

Namibia National Climate Change Committee

As national focal point to the UNFCCC, the Department of Environmental Affairs of the Ministry of Environment and Tourism (MET) is responsible to develop, implement and coordinate climate change activities at the national, regional and local levels. Given the cross-sectoral nature of climate change, the Ministry initiated the establishment of a National Climate Change Committee (NCCC) in 2001. The core functions of the NCCC are to develop national communications to the UNFCCC as well as climate change projects and programmes, develop national positions on climate change, define climate change capacity building needs and institutional requirements, advise a national strategy for adaptation to climate change and oversee the implementation of the Clean Development Mechanism (CDM).

Legislative Framework for Climate Change

Namibia has recognised the threat posed by climate change and has put an appropriate policy framework in place to deal with this threat. The National Climate Change Policy (NCCP) was approved by the Namibian Parliament in June 2011, and a National Climate Change Strategy and Action Plan (NCCSAP) for the period 2013-2020 was approved by Cabinet and launched in 2014. A Disaster Risk Management Act was also gazetted in 2012 and a Disaster Risk Management Plan is also in place to cover amongst others drought and flood events. Most recently Namibia finalised its Nationally Appropriate Mitigation Actions (NAMAs) as well as its Intended Nationally Determined Contributions (INDCs) under the UNFCCC. The INDC identifies the actions that Namibia intends to take under the future UNFCCC climate deal expected to be endorsed in Paris at the end of 2015.

Enhancing Awareness of Climate Change and its Impacts

The Ministry of Environment and Tourism has recognised the need for improved awareness of climate change and what it means, particularly among our rural communities and youth. Community climate change adaptation toolkits for Namibia were completed and distributed in all 14 regions of the country. A number of events were also held to engage the youth on climate change including national symposiums, festivals and the celebration of National Youth Week in April 2013 under the theme “Youth Action for Climate Change Adaptation and Mitigation” in Eenhana, Ohangwena Region. Most recently a regional awareness campaign was undertaken in July and August 2015 on Namibia’s Climate Change Strategy and Action Plan and its linkages to Namibia’s strategies on biodiversity conservation and combating desertification.

Towards Climate Change Mitigation and Adaptation

With increasing international attention on climate change issues, a number of funding windows are available at the multi-lateral and bi-lateral levels for the financing of climate change adaptation. Through the Global Environment Facility (GEF), Namibia has attracted a number of projects including a Climate Change Adaptation Project under the Country Pilot Partnership Programme, which ran from 2008-2012 and supported drip irrigation techniques, conservation agriculture and rearing of indigenous livestock species in Omusati Region. Most recently a Scaling up community resilience (SCORE) Project on climate variability and climate change in northern Namibia (with special focus on women and children) was launched earlier this year. In the field of mitigation, a number of projects were supported or are ongoing including the Barrier Removal to Namibian Renewable Energy Programme (NAMREP), Namibia Energy Efficiency Programme (NEEP) in Buildings and the Concentrating Solar Power Technology Transfer for Electricity Generation. At the bi-lateral level, Namibia also participated in an African Adaptation Project (AAP), funded by the Government of Japan, and is implementing a Biodiversity Management and Climate Change Project in partnership with the GIZ.

The recent establishment of the Green Climate Fund (GCF), which is expected to be capitalized by US$100 billion per year by 2020, offers a new transformative and large-scale approach to climate financing. Namibia is already positioning itself to access this funding mechanism and the Environmental Investment Fund of Namibia (EIF) became one of only 20 institutions globally to be accredited to the GCF in July 2015. It is expected that Namibia will submit its first proposals to this Fund in early 2016.

It is envisaged that this Fund will play a major supportive role for Namibia to lay the foundations for a low-emission and climate-resilient future, which is inclusive and sustainable for all.

About the author: Dr. Jonathan Mutau Kamwi is a Chief Conservation Scientist in the Department of Environmental A airs under the Ministry of Environment and Tourism. Dr. Kamwi is responsible for coordinating Climate Change issues and is also a Climate Change negotiator for Namibia.